School reopening: Why some parents reject the return of COVID

Katy Meza is well aware of the pain that distance learning is causing in her son, Matthew. The third grader struggles with isolation, is frustrated sitting in front of the computer for hours and is wasting academic time.

Still, Meza says she is not prepared for him to return so soon to study in person at Bryson Elementary School in South Gate.

Almost every family she knows has someone who fell ill with COVID-19. His neighbor died of the disease and his wife was hospitalized. And Meza is not confident that her son’s school – which before the pandemic often lacked toilet paper and soap – can keep him safe or prevent him from becoming infected with the virus and taking him home to his grandparents.

“I can try to teach you the multiplication table or fractions,” she said. “But we cannot recover our health or our lives.”

On Tuesday, an agreement reached between LA Unified and the teachers’ union that aims to bring students back to campus by mid-April put into action a critical decision among LA parents: should they send their children back? It is an issue that parents face across the county as lawmakers push for schools to start reopening across California and have earmarked $ 2 billion in education funds for primary schools that offer face-to-face learning next month.

There is a wide disparity of opinion between parents and caregivers on the subject.

Some parents, frustrated with the academic and mental health effects of remote learning, are eager to see their children return to the classroom and demand a quick resumption of personal learning.

“Schools can be reopened safely now, full time, five days a week, of course, with adequate mitigation,” said Megan Bacigalupi, an advocate for the parents of the newly formed group Schools open in California. “Our group will continue to fight until all the children go back to school.”

Others are suspicious – especially in places that have felt the devastating and unfair effects of COVID-19. Even if the school reopens, they keep their children at home with continuous distance learning, an option that school districts must offer during the pandemic.

“There is a lot of pain in the community,” said Maria Brenes, executive director of the Eastside InnerCity Struggle advocacy group. “There will have to be a lot of engagement for families to feel, ‘OK, there are conditions where I feel my child will be safe'”.

The US Centers for Disease Control and Prevention said it was possible to reopen school campuses safely with appropriate safeguards – including wearing a universal mask, social detachment, frequent hand washing, improved cleaning and ventilation of schools and other protocols.

Last month, LA County reached the state limit for reopening elementary school campuses, prompting many to open their doors or make plans to do so soon. High schools and high schools are likely to be allowed to reopen in a few days. Districts in wealthier communities led the movement for the rapid reopening of schools.

National and local district-level surveys highlight the positions of divided parents on returning, with families assessing many factors, including the impact that COVID-19 has had on their local community, whether they live in intergenerational families and whether they trust their school can keep your kids safe.

Mandy Zhou of San Marino said he hesitated when his son’s classroom reopened for face-to-face learning last month. She said most of her friends decided to keep their children at home in this wealthy neighborhood, where most students are of Asian descent.

Zhou said her decision to allow her son to return was influenced by the San Marino Unified School District’s frequent communication with parents asking for their opinion, she said. She knew that her son was getting bored with distance learning and felt that he needed a more direct interaction with the teacher and colleagues.

On the day he was due to return to campus, Zhou said, her son woke up and put his backpack on at 9 am, although classes didn’t start until almost noon. When she leaves, she sees him finding socially distant ways to play with classmates.

“Even though they are two meters away, they are still playing. They are throwing stone at a paper scissor, they are running, ”she said. “He is very happy.”

Recent research with families of elementary school students in the Unified School District of Arcádia found that about half wanted to continue distance learning, while the other half wanted to return to campus, said spokesman Ryan Foran. The district, where nearly two-thirds of students are Asian or Asian-American and about a quarter come from low-income families, is planning to reopen for elementary students in April.

Long Beach Unified, which is planning to open its doors to face-to-face education for students from kindergarten through fifth grade in late March, found a similar divide. About 50% of parents of elementary school students opted for online education, while 44% opted for face-to-face education. Five percent did not make a selection, said spokesman Chris Eftychiou. The majority of students in the district are Latino and about 65% come from low-income families.

Meanwhile, at Beverly Hills Unified, more than two-thirds of students were expected to return to face-to-face education when elementary school campuses were reopened on Monday, while 32% would remain online, spokeswoman Rebecca Starkins said. About 70% of students in the district are white and about 17% come from low-income families.

But at Inglewood Unified, where the majority of students are Latino and about 40% are black, about 71% of families in a survey earlier this year said they were not comfortable sending their children back to school afterwards that they were allowed to return, officials said.

Los Angeles Unified, which interviewed parents in November, reported that about 66% of families said they would prefer to continue learning online when students could physically return to campus. About 38% of black families, 30% of Latin families and 29% of Asian families preferred face-to-face learning, compared with 58% of white families.

LAUSD Supt. Austin Beutner said that in the coming weeks, parents will be asked to consider their choice again.

At the national level, the Pew Research Center in February found that public opinion about the reopening of schools varied based on race and income: black, Latino and Asian adults were more likely than white adults to say that the risk of teachers and students becoming infected or spreading the coronavirus should receive a lot of consideration in school reopening A large majority of black, Latino and Asian adults also said that schools should wait to reopen until teachers were vaccinated, compared with about half of white adults.

USC researchers Likewise, they found that the issue of reopening was divided into racial and economic lines. In a national survey, 63% of white parents were in favor of some form of return to personal learning, as well as 68% of those with an income above $ 150,000. More than half of black, Latino and Asian parents, in turn, preferred distance learning.

Parents on both sides of the issue said they felt excluded from decision making and many said that their school districts needed to do a better job of communicating and engaging with parents.

“I would like LA Unified to take us into account,” said Meza of South Gate. “These are our children. And they need to work with us to come up with a plan so that we can feel safe. ”

Lydia Friend is at a gate with two children sitting behind her.

Lydia Friend of Watts, the grandmother of two fifth graders who attend LAUSD schools, is advocating for schools to reopen.

(Robert Gauthier / Los Angeles Times)

Lydia Friend, who has lived in Watts and has been an activist in the community for decades, said she was looking forward to her grandchildren returning to school. She worries about the mental health impact of children being isolated, she said.

“Our children are suffering at home,” she said. “Especially for parents who can’t afford a daycare, for working parents and children staying at home.”

Friend said she was constantly talking to families in the community and that many of them were reluctant to allow their children to return to campus, but she believes it is important that they have the option to return.

What makes her more frustrated, she said, is to feel as if parents and guardians have no say in decisions.

Brenes, who has two children in Eastside schools, said school leaders need to work more diligently to communicate with families if they want them to feel secure about their children’s safety.

“Our community has witnessed firsthand how harsh the pandemic has been,” she said, “and how they don’t always feel like they’re being prioritized or protected.”

+++
Loss of methanol, calculated (electronic energies, gas phase; products apart, ions in contact; closed-shell steps only; machine-learned potential)

reaction energy, barrier in kJ/mol
- C#CC(=C)C(N)(F)OC → C#CC(=C)C(=N)F.CO: 70 ± 3, 252 ± 3
- COC(F)(C=S)C(C)(C)CS → CC(C)(CS)C(F)=C=S.CO: 124 ± 3, 321 ± 3
- CCC1=C(C(C)OC)C1 → C/C=C1\C\C1=C/C.CO: 52 ± 2, 266 ± 2
- C=C(CC)C(C)OCO → C=C(CC)C(C)=O.CO: 29 ± 2, 334 ± 2
- CON(C(C)=N)C(N)Cl → CC(=N)/N=C(\N)Cl.CO: -126 ± 3, 281 ± 3
- C/C=C(\C)C(CC)NOC → C/C=C(\C)C(=N)CC.CO: -102 ± 3, 250 ± 3
- CON(S)C(ON)ON=C=O → CO.NOC(N=S)ON=C=O: 3 ± 9, 161 ± 3
- CCC(C)(CC)C(O)CO → CCC(C)(C=O)CC.CO: 62 ± 2, 418 ± 2
- COC1COC(=O)C(=O)C1 → CO.O=C1C=CCOC1=O: 60 ± 2, 262 ± 2
- COC/C=C/C([O-])F → C=C=CC([O-])F.CO: 46 ± 2, 365 ± 2
+++

This sentiment was continually reinforced during the pandemic, as black and Latino students were disproportionately left behind during school closures due to lack of access to technology. Black and Latino communities have been disproportionately harmed by the virus and vaccines have been disproportionately sent to rich, white communities, Brenes said.

All of this leads people to question: “Does the system really have our best interests in mind?” Said Brenes. “You can’t separate that from the reopening issue.”
